Wall Of Deceit


Staff member
Once again, I didn't explain myself well. I'm not sure what I was thinking that day... :rolleyes: :)

I meant that it shows that he's new to the game so it's not certain that he knows about Ancestral Recall. It's clear he's not too knowledgeable about the power of drawing cards, so mentioning such a power older card would need more explaining.


Tell your friend he needs to learn the rules of the game.

Also, if this was a courtroom, the judge would probably say the burden of proof was on him, not you. So he doesn't want to accept this thread as proof that you are right, fine, but it should be pointed out that he has absolutely no proof that you are wrong, either. The card by itself doesn't provide any evidence that you are wrong - so that means means its up to him to prove that you are breaking the rules. Fact of the matter is he won't be because there is NOTHING in the rules anywhere that says you can't morph a creature on the same turn you play it, nor is there any rule about not being able to turn the creature back over and keep flipping.

If he stilll doesn't buy it, you should ask him why he thinks Wizards designed the card in the first place. What would be the point of the card if you couldn't keep flipping it back and forth? Even without stuff like aven farseer, clearly the card is designed to be a cheap wall that can becomes a 2/2 and attack if you need it to, and then switch back to a wall if you need defense again.

In the future, you can resolve rules issues by calling Wizard's Customer Support line, (Not enough people know about this option, actually). You can get an official judge on the phone and they'll answer your questions right quick!



You'll get a flunkie min-wage slave who knows a bit about all of WOTC's games. If you ask a well-thought-out rules question, they'll get the answer correct after a twenty-minute waiting period... about half the time.

Yes, if you need a resolution, call and go with that temporarily-- but they're NOT JUDGES. They know a little about a LOT of games. That's It.

What's that 800 number again?


Um, I think they've probably upgraded their service, because at a tourney we got a quick answer from an actual judge - and it was a complicated question ... let's just say the guy had a lethal vapors in hand when his opponent mindslavered him.

'''
[1,6] hydrogen shift, calculated barrier and reaction energy (gas phase, electronic energies; closed-shell steps only; machine-learned potential)

barrier, reaction energy in kJ/mol
CC1=C=NC(C)=CC1 → CC1=CCC(C)=N[C]1: 203 ± 2, 32 ± 2
CC#CC=[N+]=[N-] → C=C=C=CN=N: 255 ± 2, 75 ± 2
C#C/C=C1/NC(C)(F)NO1 → C=C=CC1=[NH+]C(C)(F)[N-]O1: 304 ± 3, 48 ± 3
COCC/[O+]=C(/C)O → C=C(O)OCC[OH+]C: 388 ± 1, 144 ± 1

* * *

Addition, calculated (gas phase, no zero-point energy; relative to separate molecules; closed-shell steps only; machine-learned potential)

(barrier, reaction energy; eV)
C/C=C(\F)S.C/C=C\C(=O)P → C/C=C\[C@@](O)(P)[C@H](C)C(F)=S: 0.55 ± 0.04, -0.71 ± 0.03
C/C=C(\F)S.C/C=C\C(=O)P → C[C@@H](CC(=O)P)[C@@H](C)C(F)=S: 0.74 ± 0.03, -1.45 ± 0.03
C=CC=[N+]=[N-].C=[N+](C)[O-] → CN([O-])CC/C=C/[N+]#N: 0.79 ± 0.09, -0.08 ± 0.09
C=C1CC=CP1.C=CC(C)SP → C=C1C[C@@H]([C@@H](C)[C@H](C)SP)C=P1: 1.11 ± 0.04, -1.20 ± 0.04
[N-]=[N+]=CCl.[SiH4] → [SiH3]N/N=C/Cl: 1.23 ± 0.02, -2.00 ± 0.02
BC(=C)C1=CC1.C/C(C#N)=N\O → BC(=C)C1(C(C)(C#N)N=O)CC1: 1.28 ± 0.04, -1.21 ± 0.04
C=C/N=C/CF.OCC1=CSC1 → C[C@@H](/N=C/CF)[C@@H]1SC=C1CO: 1.39 ± 0.04, -1.21 ± 0.04
C=C/N=C/CF.OCC1=CSC1 → C=C=N[C@@H](CF)[C@@H]1SC[C@H]1CO: 1.48 ± 0.04, -1.02 ± 0.04
NC1CC=NC1.[SiH3]/C=C/CS → N[C@@H]1CCN([C@H](C=[SiH2])CS)C1: 1.48 ± 0.03, 0.45 ± 0.03
C/C=C(\F)S.C/C=C\C(=O)P → C=C[C@@](F)(S)[C@H](C)CC(=O)P: 1.50 ± 0.03, -1.13 ± 0.03
C=P(C)(C)C.C=[N+]=[N-] → C=P(C)(C)C[N+](C)=[N-]: 1.68 ± 0.03, 0.38 ± 0.02
C=COC.[N-]=[N+]=CCF → COCC[N-][N+]#CCF: 1.70 ± 0.03, 0.39 ± 0.03
C#C/C=C/S.CC1=NCN1O → C=C(/C=C/S)N1CN(O)C1=C: 1.73 ± 0.03, -1.26 ± 0.03
CCC=[N+]=[N-].FB(F)F → C/C=C/N=[NH+]/[B-](F)(F)F: 1.73 ± 0.03, -0.43 ± 0.03
C=CO.N#CC=[N+]=[N-] → N#C[C]/N=N/CCO: 1.75 ± 0.02, 0.38 ± 0.02
CSC=[N+]=[N-].N → CSC(N)N=N: 1.84 ± 0.02, -0.45 ± 0.02
C=COC.[N-]=[N+]=CB(O)O → COCCN=[N+]=C=[B-](O)O: 1.89 ± 0.03, 0.34 ± 0.03
BO.[N-]=[N+]=Cc1ccc(N)cc1 → [N-]=[N+]=CC1=CCC(N)=CC1BO: 1.91 ± 0.04, -0.07 ± 0.04
C/C(S)=C(\C)Cl.SC1CN1CCl → C[C@@H](S)[C@](C)(Cl)S[C@@H]1CN1CCl: 2.08 ± 0.04, -0.86 ± 0.04
C=C=CPC.SCCS → C=C(CPC)SCCS: 2.17 ± 0.03, -1.54 ± 0.03
C=[N+]=[N-].CN → CN[N+](C)=[N-]: 2.30 ± 0.02, 0.67 ± 0.02
C/C(F)=N/N.O=c1ncoo1 → CC(F)(N=N)N1COOC1=O: 2.44 ± 0.03, 0.10 ± 0.03
C=[N+]=[N-].CCO → C=NNCCO: 2.58 ± 0.02, -0.69 ± 0.02
C=NNCC=O.CNB(C)C=O → CB(C=O)N(C)CNNCC=O: 3.11 ± 0.04, -0.04 ± 0.04
CCCPC.CNSCC=O → CNSCC(O)CCCPC: 3.37 ± 0.03, -0.69 ± 0.03

* * *

Calculated reaction energies (gas phase, electronic energies; products apart; closed-shell steps only; machine-learned potential)

C/C=N/C(=C=NSC)C(C)=O
* C/C=N/C(C#N)C(C)=O.C=S, ΔE = 7 ± 3 kJ/mol
* CS/N=C1/C(C(C)=O)=NC1C, ΔE = -10 ± 3 kJ/mol  (ring closure (ring of 4))
* C=C/N=C(\C=N/SC)C(C)=O, ΔE = -13 ± 3 kJ/mol  ([1,5] hydrogen shift)


C/C(CN)=C(\O)C#CSN=N
* CC1=C(O)C([C]SN=N)NC1, ΔE = 82 ± 3 kJ/mol
* CC1=C([O-])C=C(SN=N)[NH2+]C1, ΔE = 15 ± 3 kJ/mol


[N-]=[N+]=CCl
* C#[N+][N-]Cl, ΔE = 166 ± 1 kJ/mol  ([1,3] shift of a group)
* Cl.[C]=[N+]=[N-], ΔE = 305 ± 8 kJ/mol  (loss of hydrogen chloride)


COC(C)C(F)=C=O
* CO/C(C)=C(\F)C=O, ΔE = -66 ± 2 kJ/mol  ([1,3] hydrogen shift)
* C/C=C(\F)C=O.C=O, ΔE = -22 ± 2 kJ/mol  (loss of formaldehyde)
* C[C@@H]1OC[C@@]1(F)C=O, ΔE = -59 ± 2 kJ/mol
* C/C=C(/F)C=O.C=O, ΔE = -11 ± 2 kJ/mol  (loss of formaldehyde)
* C=CC(F)=C=O.CO, ΔE = 67 ± 2 kJ/mol  (loss of methanol)
* C=COC.OC#CF, ΔE = 256 ± 2 kJ/mol
'''


"Can you say infinite turns?":rolleyes:

But I could be wrong......


Staff member
If you don't need the answer right away, you could also contact Rune Horvick(?) at the magicthegathering website and he might put it in his Sunday School rulings...


or you can post here in our rules forum, and some of our certified judges can answer the question...

The people manning the WoTC phones, are supposed to be at least level 1's from my uderstanding...

"That doesn't say much as my daughter is in (grade) level 2...":D


Staff member
Yeah, but I figure his friend might be more willing to take the answer if it comes from a more "official WOTC" source like Rune...